>Israel completed a steel fence along its southern border with Egypt in 2013, which has largely stopped the influx of Africans.
>Of those who made it to Israel, a number have already moved on to other countries. About 20,000 have left in recent years, with many finding Canada a more hospitable host.
>Immigration, Refugees and Citizenship Canada told CBC News that 1,880 Eritreans living in Israel were given refugee protection in Canada since 2016, mostly under private sponsorship programs.
>The Centre for Israel and Jewish Affairs, which represents Jewish groups in Canada, is urging Ottawa to sponsor African refugees in Israel, so there is "minimal dislocation and hardship for asylum seekers."
>Muluebrhan Mesgna said he would jump at the chance to relocate from Israel to a safe third country, including Canada.
Did Modi snub Trudeau so he could continue hanging out with Rouhani instead?
Christopher Kelly
48%, lmao wall aint gonna help anymore
Owen Sullivan
god i hate Trudeau and his reckless overspending, among other things. too bad Harper wasn't much better
Robert Price
so many loos
Joseph Morris
Why would Canada give these shitskins refugee status if they're living safely in Israel, and refuse White South Africans, if it were not purely meant to genocide Whites in Canada?
>pic related
Levi Gutierrez
Harper also allowed in ungodly amounts of chinks and poos he wasn't much better
David Scott
Why? Obama was happily taking refugee niggers, you will get another Obama in 3 or 7 years. Just relax and enjoy the fall of Rome.
Mason Carter
Yeah it is tolerant, much more tolerant than that fascist modi
Adam Brown
Yes! Thank you faggots !!!
Dominic Sullivan
Makes me wish I was a filthy kike. I can't believe that h3h3 faggot and his sister-wife chose California over Israel.
William Barnes
Tyler Stewart
Jackson Green
fucking faggots who elected Trudeau deserve to be hit by a bus
Connor Hall
>Boers get massacred in SA >Plead asylum in Canada >Shut up, racists t. Treedope
>Bunch of niggers get uppity, cause jews consider them second class citizens like anyone else who isn't a jew in Israel >OH YOU POOR OPPRESSED MASSES COME AND SUCKLE UPON OUR CITIZENS' TEAT
Evan Parker
Turbanigger detected
Landon Richardson
Samuel Morris
Why do they look like warboys? I am totally down for them blowing themselves up with thunder sticks
Eli Watson
420 my dude
Nathan Parker
Nice meme flag, opinion discarded
Robert Thomas
Chase Thompson
Jose Howard
>the center for israel and jewish affairs
Hitler was right
Wyatt Lee
It's a win-win for Israel and Canada.
Jordan Parker
haha fuck cananananada
Wyatt James
Dont worry. We are sending you hard working top notch people. Trust me.
canada is going to fill up with people who would love to come to america and fuck it up. they are going to pay for their air fare and put them in homes and teach them the compass direction "south" america, as their neighbor, needs to start recognizing the threat building on our northern border.
Jayden Moore
Jacob Evans
If Africans are so scared to go back to Africa it is our moral duty to colonise their lands to ensure their safety.
Mason Jenkins
seriously, thats the best thing that can happen to african countries. all the places in africa that are not shitholes are the ones who have been colonized.
Isaiah Hall
Noah Myers
what the actual fuck is that thing?
Connor Bailey
The byproduct of an innocent/already brainwashed human being being pumped through the jew rape machine and turned into a jewish caricature of your culture to mock you.
Nathan Wood
The average Punjabi girl in the anglosphere.
Never leave India for the west, it'll scar you for life.
Kayden Flores
Sebastian Ramirez
Canada to become nigger shit hole in short order. Top Kek.
Charles Roberts
The finest Khalistani beauty, you ugly Hindoo
Logan Torres
Africa is vast, it's fucking huge, there are many countries contained there, so no they should be in Israel, or Canada, or anywhere outside of their own culture if their only concern is getting out of Rwanda.
Zachary Gray
>Khalistani >Hindu Choose one.
Justin Scott
They are importing people by the Millions, mostly those from regions hostile to the West, the US will have to invade them in short order.
Austin Bennett
>Now I'm black can I have gibs.
Charles Bailey
The problem is seeing immigration as a boon to the country's overall economy (via the debt they'll accumulate) instead of caring what it does on the ground level. Infrastructure's shit and getting overburdened, hospitals are way over capacity, ditto for schools which have to re-purpose rooms into classrooms, the job market in Canada's not stellar in the first place and now people have to compete for shit-jobs instead of employers competing for employees, the housing market is a joke, local citizens are growing increasingly annoyed But the numbers show economic growth, it must be all good If only they'd gone for sustainable immigration instead of mass immigration with dozens of back-doors for a further influx of people into a country that can't support a large population. But the large-population = good meme was too strong
Henry Adams
you may be trolling but after ww2 the pro colonization argument against the UN decolonization programs was that the colonies would fall to anarchy and it was the duty of the empires of the time to mantain order.
They were right in the end and anticolonist seriously wrong.
Jonathan Gonzalez
You idiot, read my post again and carefully this time
Alexander Carter
meme flag
Brayden Morris
If Canada doesnt elect a full on fascist dictator as PM in the next 20 years Im going to be surprised by the level of cuckery
Jose Turner
How diverse
Logan Murphy
It's not even about overburdened. We can't even keep large sections of Highway 17 acceptable. And that's the fucking TRANS CANADA FUCKING HIGHWAY!!! You'd think the road that links the country would be a pretty high priority! But no.... And that's ignoring quite literally everything else that's crumbling or falling apart because it was built 40-60 years ago.
Carson King
I'm reading The Prince at the moment, if you want something to last, you colonise. You guys would know all about that.
I'm not trolling, I am all for armed white colonies bringing stability and security to African countries to stop them hacking each other up with machetes, dying of diseases and coming to white lands wanting gibs. We would take a % of their resources and use lands for crops as payment.
John Anderson
>whiteface I'm offended
Brayden Lee
Whiteface is racist. That should be grounds for deportation.
Brandon Howard
Well. If you talk the talk you should walk the walk you fucking canuck. You canadians always shit on everyone else, 65% of all plebbit posters are canadians, nr 1 country that visits plebbit and you talk so much shit about everyone everywhere, like Sweden you are the worst of the worst. If I could I would make Canada and Sweden worlds refugee sanctuaries.
Kevin Scott
>(((private sponsorship programs))) I think we found the root of the problem
John Torres
How are these blacks able to travel from place to place?
I'm just trying to get a 3 day weekend in Las Vegas for a vacation, but I'm too busy.
These clowns are traveling across continents, flying to Canada, have time to dress up and protest, etc Fucking negros
Jordan Davis
What the fuck did you just fucking say about us, you little red? I’ll have you know I graduated top of my class in the Cred Forumsack’s finest brigade, and I’ve been involved in numerous secret raids on Antifa, and I have over 300 confirmed redpills. I am trained in autistic warfare and I’m the top shitposter in the entire Cred Forums board. You are nothing to me but just another shill. I will wipe you the fuck out with redpilling the likes of which has never been seen before on this board, mark my fucking words. You think you can get away with saying that shit to me over the Internet? Think again, commie. As we speak I am contacting my secret network of autists across Cred Forums and your IP is being traced right now so you better prepare for the storm, you shill. The storm that wipes out the pathetic little thing you call your life. You’re fucking dead, pinko. I can be anywhere, anytime, and I can troll you in over seven hundred ways, and that’s just with my bare hands. Not only am I extensively trained in slide thread exposing, but I have access to the entire arsenal of Cred Forums and I will use it to its full extent to wipe your miserable ass off the face of the internet, you little shit. If only you could have known what unholy retribution your little “clever” reply was about to bring down upon you, maybe you would have held your fucking tongue. But you couldn’t, you didn’t, and now you’re paying the price, you goddamn sheep. I will shit fury all over you and you will drown in it. You’re fucking dead, Goldstein.
Jeremiah Brown
These fucking Jews Deport them from Israel Jews in Canada take them there It's like they want a Holocaust
Colton Ortiz
No shit... Who the fuck is flying them across the ocean??
Joseph Reed
t. Suckwinder Singh
Xavier Gomez
>The Jews would know all about it
Well they did build the British empire
Ian Stewart
lmao from two days ago virgin leaf absolutely btfo
Nathaniel Phillips
Anytime greatest of ally. We love Israel! We love Muslims! We love african-canadians!
Jackson Morris
Israel is giving them $3000 USD and a one way flight over. LOL
Wyatt Wilson
Grayson Williams
I hope canada has a race war of chinks vs shitskins/niggers
Austin Foster
if this happens, then mandarin is gonna become canada's second language
Gabriel Cooper
Our chinks are based
Anthony Perez
and that’s a good thing!
Logan Stewart
JUST a friendly reminder to kill yourselves before Trudeau does (and he will). So you can kill yourselves and decide the level of pain, or wait until Trudeau mobilizes his tolerant Shariah Army of Peace(TM) to come and rape repeatedly by BBC's of Peace(TM) until your anus is ruptured and you die of internal hemorrhaging while being unable to scream as the BBC's of Peace(TM) have resorted to throat fucking you as your anus is no longer tight enough with Trudeau standing and smiling over your dying body chanting Islamic chants.
>pic related
also related
Carter Jackson
fuckin nogs think jews are white
Daniel Gonzalez
all your cuisine looks like it either already came out of someone's asshole or came back out their mouth.
Jeremiah Young
agree on everything except on >we wuz hussar don't play that card
Gavin Diaz
Invasion is waste of time. Nuking their population centers would be sufficient.
Jonathan Sanders
Canada is a lot less likely to be taken over by Muslims than any EU country lol.
Gabriel Ward
How cute, a Leaf trying to argue about national cuisine.
Just a friendly reminder that everything Canada is known for food wise and actually is good, smoked meat, maple syrup, poutine, an bagels, is Quebecois.
The only thing you shitskins have is Kraft Dinner (literally, listed as a national food) and a fucking Timbit.
>pic related
Thomas Howard
god fucking damn it canadians do something about tradeau
Christian Lopez
>Poolish cuisine
Luke Martinez
Jose Phillips
Now mud cookies are being sold in Montreal by the Haitians lmao
Elijah Collins
Even Somalian cuisine is richer than Poolish cuisine.
Andrew Smith
That shit is crazy. Why even bring it up?
That's like someone wiping my ass after I take a shit.
Carson Wood
polaks just never learn, do they?
no, always fighting against the people who you should be joining up with to fight against the real enemy. but no, the eternal pettiness of the poolack rears its ugly head once again.
maybe that's why you're called 'lacks in the first place. you are lacking in intellect and processing power.
Angel Bell
>flag >intimately familiar with hand-eaten Nigger cuisine >not a Somali
Makes sense
Joshua Thomas
>Le israeli kike on 2015 : oy vey white countries please have some diversity, look at this poor refugees children dead on a beach >Le israeli kike after : oy vey nig- goyim what are you doing here get back in your own country >But suddenly, le canadian kike coming out of anywhere : oy vey no watcha doin send those astrophysicians in Canada, we jews in Canada love the diversity and the african surgeons
Every fucking time.
Christopher Powell
Good thing that we have literally zero contact with the israeli kikes.
Christian Garcia
>Flag >Not familiar with food >Possibly because of Germany, Russia and Turkey raping it throughout history
Checks out
Noah Russell
>Every fucking time. Nah Israel has always stamped illegal immigration pretty hard since the beginning, and the jewish over non-jewish number of legal immigrants is definitely high
That's more of a liberal secular jewish thing from outside of Israel
Brody Barnes
Did i say they didn't ?
Jayden Hill
>Mexicans seeking asylum after being threatened by cartels >A-OK says the government >White people being threatened with death in South Africa and legitimately seeking asylum? >RACIST FAKE NEWS! >Blacks going to Israel for gibs >Hey come on in we got white hoes and plenty of chicken for the whole family! Immigration==Urban white replacement
Evan Kelly
i for one welcome 40000 africans to our community
Easton Mitchell
know that we are far more racist than Israelis ..so easy to just ..disappear up here
Jackson Collins
>>Le israeli kike on 2015 : oy vey white countries please have some diversity, look at this poor refugees children dead on a beach
Bibi was in power in 2015 and was speaking extensively against the refugee crisis and the hordes moving over to Europe. He's been caught talking shit about Merkel, Macron and a few other Western European leaders in a meeting with Eastern European PMs
We don't actually want you guy sto die. Europe becoming Eurabia seems almost guaranteed at this point, there's a reason Trump is so popular in Israel (90%+ of Israeli Jews support him) and his policies.
Ryder James
Oh and for those who'd say 'If israelis are so against illegal migrants coming to your country and keep your nation strong, why send refugees to Canada?'. Well you got to understand the situation in Israel. There are entire neighborhoods in Tel Aviv and a few other cities that are turning into mini chicagos where only illegal migrants live and they are bringing the same kind of drugs and violence and crime culture that you can see in Africa or US ghettos. Israel has tried its best to stop the flow of migrants coming and in the last few years we've had much better success but there are still tens of thousands of them in the country. To avoid trouble on the international community they are offered a plane ticket and money instead of just being kicked out. Problem is a lot of them don't want to go back to Africa, and would rather stay in immigration jail so if some country comes and says 'Sure we'll take those off your hands' well most people are glad to get rid of them
I'd feel bad about it but well, Canadians voted for Trudeau and less than 2000 of our african illegals is nothing compared to the 40-45k a year Syrian migrants alone Trudeau has been letting in Canada
I mean it's not helping but you guys really need to get your house in order and vote in sane people so instead of welcoming refugees we all agree to send illegals back home
Austin Martin
maybe ur right ano
Wyatt Davis
>Now i'm white Burn them for cultural appropriation
Andrew Reyes
-and our strength is weakness
Henry Fisher
the commies need to be purged from education..and then media ..right now..trump won't be there forever
Grayson Phillips
Jeremiah Watson
Syrian girls are hot af tho, African girls not so much.
Levi Sullivan
>Canadians voted for Trudeau Trudeau got 40$ of the vote and 55% of the power I also vaguely remember that he promised to fix this shitty system, but seeing as how he wouldn't be in power without it, that was tossed aside
Asher Perez
lmao stephen harper let in 50,000 immigrants a year on average for a decade, Trudea is letting in over 300k a year plus tens of thousands of refugees
Aaron Powell
Oh, it’s the amerimutt Jew who prentend to be polish. Once again, article has nothing to do with your shit greentext. Good job on not posting yesterday during the sabbath.
Jason Williams
he's the leader of your country. your system put him in power. it was the choice of your country and you guys need to wake up if before he destroys your country.
Hunter Rogers
Owen Murphy
We meet again
I'm Polish nigger, I'm not a mutt. The greentext is from the fucking article, Abdullah Mohammed Wang Singh Al-Abeedi Aisha.
Lincoln Hall
Yet no European country has a Somalian Muslim refugee in charge of their immigration policy. Hmmmm....
Michael Fisher
>pic related
Literally a Somali Citizen Nigger Muslim Immigration Lawyer Rapefugee.
Nicholas Campbell
He's also going to remove inadmissability on health grounds from the rapefugeegration policy, so now people with Black Plaque, Ebola, TB, HIV/AIDS, Cancer, etc are going to be let in with free healthcare
Julian Murphy
Noah Martin
>>Muluebrhan Mesgna said he would jump at the chance to relocate from Israel to a safe third world country, including Canada. Fixed
Easton Adams
Your point? Chinks and poos are still going to be Canada's main source of immigrants. Not to mention the EU has a land route with most Muslim countries.

Write out the material further down again, unchanged.

____________
Substituent effects on [R]C=CC#N with hydrogen fluoride (addition), computed (electronic energies, gas phase; relative to separate molecules; closed-shell steps only; lowest routes found; ±0.5 kcal/mol)

R = hydroxy: F.N#C/C=C/O → N=C=CC(O)F

| R | barrier relative to R = H (kcal/mol) | reaction energy (kcal/mol) |
|---|---|---|
| methoxy | -10 | 12 |
| hydroxy | -9 | 10 |
| ethyl | -4 | 13 |
| methoxymethyl | -3 | 14 |
| fluoromethyl | -2 | 13 |
| H | 0 | 14 |
(R = H: 62 kcal/mol)

-----

Computed reactions and their energies (gas phase, no zero-point energy; relative to separate molecules; machine-learned potential, ±0.5 kcal/mol)

Reactant: C=CC#N.CNC
Product: CN(C)CCC#N
Reaction energy: -21.4 kcal/mol

Reactant: C=CC#N.CNC
Product: CN(C)CC=C=N
Reaction energy: 4.8 kcal/mol

Reactant: C=CC#N.CNC
Product: CC(C#N)N(C)C
Reaction energy: -22.4 kcal/mol

Reactant: C=CC#N.CNC
Product: C=CC(=N)N(C)C
Reaction energy: -13.9 kcal/mol

Reactant: C=CC#N.CNC
Product: CC=C=NN(C)C
Reaction energy: 21.4 kcal/mol

-----

[R]C=CC#N with hydrazine (addition): computed barriers against R (gas phase, no zero-point energy; relative to separate molecules; closed-shell steps only; lowest routes found; ±0.6 kcal/mol)

R = difluoromethyl: N#C/C=C\C(F)F.NN → N=C(/C=C\C(F)F)NN

barrier, kcal/mol
N#C/C=C\C#N.NN → N#C/C=C\C(=N)NN: 43.8
N#C/C=C\C(F)F.NN → N=C(/C=C\C(F)F)NN: 49.1
N#C/C=C\N.NN → N=C(/C=C\N)NN: 49.8
C=CC#N.NN → C=CC(=N)NN: 52.2
CC#C/C=C\C#N.NN → CC#C/C=C\C(=N)NN: 52.6
N#C/C=C\CO.NN → N=C(/C=C\CO)NN: 53.7
N#C/C=C\Cl.NN → N=C(/C=C\Cl)NN: 54.3
N#C/C=C\C1CC1.NN → N=C(/C=C\C1CC1)NN: 59.3
____________

Substituent effects on [R]C=CC#N with hydrogen fluoride (addition), computed (electronic energies, gas phase; relative to separate molecules; closed-shell steps only; lowest routes found; ±0.5 kcal/mol)

R = hydroxy: F.N#C/C=C/O → N=C=CC(O)F

| R | barrier relative to R = H (kcal/mol) | reaction energy (kcal/mol) |
|---|---|---|
| methoxy | -10 | 12 |
| hydroxy | -9 | 10 |
| ethyl | -4 | 13 |
| methoxymethyl | -3 | 14 |
| fluoromethyl | -2 | 13 |
| H | 0 | 14 |
(R = H: 62 kcal/mol)

-----

Computed reactions and their energies (gas phase, no zero-point energy; relative to separate molecules; machine-learned potential, ±0.5 kcal/mol)

Reactant: C=CC#N.CNC
Product: CN(C)CCC#N
Reaction energy: -21.4 kcal/mol

Reactant: C=CC#N.CNC
Product: CN(C)CC=C=N
Reaction energy: 4.8 kcal/mol

Reactant: C=CC#N.CNC
Product: CC(C#N)N(C)C
Reaction energy: -22.4 kcal/mol

Reactant: C=CC#N.CNC
Product: C=CC(=N)N(C)C
Reaction energy: -13.9 kcal/mol

Reactant: C=CC#N.CNC
Product: CC=C=NN(C)C
Reaction energy: 21.4 kcal/mol

-----

[R]C=CC#N with hydrazine (addition): computed barriers against R (gas phase, no zero-point energy; relative to separate molecules; closed-shell steps only; lowest routes found; ±0.6 kcal/mol)

R = difluoromethyl: N#C/C=C\C(F)F.NN → N=C(/C=C\C(F)F)NN

barrier, kcal/mol
N#C/C=C\C#N.NN → N#C/C=C\C(=N)NN: 43.8
N#C/C=C\C(F)F.NN → N=C(/C=C\C(F)F)NN: 49.1
N#C/C=C\N.NN → N=C(/C=C\N)NN: 49.8
C=CC#N.NN → C=CC(=N)NN: 52.2
CC#C/C=C\C#N.NN → CC#C/C=C\C(=N)NN: 52.6
N#C/C=C\CO.NN → N=C(/C=C\CO)NN: 53.7
N#C/C=C\Cl.NN → N=C(/C=C\Cl)NN: 54.3
N#C/C=C\C1CC1.NN → N=C(/C=C\C1CC1)NN: 59.3